30. liffe logo

    Pred nami je 60. Jazz festival Ljubljana. Letošnji program še posebej odraža bogastvo slovenske glasbene scene, ob tem pa ponuja vznemirljiv izbor mednarodnih umetnikov. Festival je ogledalo značilnosti časa in trenutka, v katerem živimo, pa tudi raznovrstnosti domačega godbenega prizorišča v vseh njegovih odtenkih, tako generacijsko kot po načinu glasbenega izražanja. Lahko zatrdimo, da še nikoli doslej nismo bili priče tako močno razvejanemu glasbenemu dogajanju v Sloveniji s številnimi avtorji in glasbeniki, ki delujejo v širokem polju jazza. Pogumni pristopi in odlične izvedbe so naju prepričali, da mora biti festival prav tako pogumen. Poslanstvo Jazz festivala Ljubljana je zagotoviti prostor novim snovanjem. Želiva, da bi vsi delovali v smeri, da bosta tako letošnja kot jubilejna izvedba festivala prihodnje leto najlepši praznik glasbe za domačo in mednarodno glasbeno skupnost ter številne obiskovalce.

    Prvi veliki korak v tej smeri je letošnja ponudba desetih brezplačnih koncertov v Parku Cankarjevega doma. Poudarek je na predstavitvah domačih zasedb in slovenskih glasbenikov kot vodij ali delov mednarodnih zasedb. Poleg tega bo Park prostor še za novi Oder pri starem drevesu, kjer bo z godbenimi vložki posegala mlada, nadobudna generacija glasbenikov, ki v svojem ustvarjanju razmišljajo kreativno. V Parku bo potekalo celodnevno dogajanje, namenjeno tako posameznikom kot družinam. Kot je že običaj, bomo pripravili tudi poseben program za najmlajše.

    Prenovljeni koncept festivala je lahko uspešen samo s podporo občinstva. Od samega začetka oblikovanja letošnjega programa sva imela v mislih vaše zadovoljstvo in sloves programsko najbolj drznega festivala v Evropi*. Meniva, da se drznost ne izkazuje samo z imeni uveljavljenih izvajalcev, ampak tudi s spodbujanjem domače ustvarjalnosti, ki lahko zaživi najbolje, kot je mogoče, samo z vašo podporo.

    Dobrodošli v neomejeni kozmos kreativnosti in glasbenih užitkov!

    Bogdan Benigar, programski vodja 60. jazz festivala ljubljana

    Bogdan Benigar

    programski vodja 60. Jazz festivala Ljubljana
    Edin zubčevič, programski vodja 60. jazz festivala ljubljana

    Edin Zubčević

    programski vodja 60. Jazz festivala Ljubljana
    30th Ljubljana International Film Festival LIFFE is under the honorary patronage of the President of the Republic of Slovenia Borut Pahor.

/*
Isomers, calculated energies in kcal/mol (electronic energies, gas phase; best shapes found; machine-learned potential, ±0.5 kcal/mol)

isomer,energy
[O-][n+]1ccc(F)o1,0
[O-][n+]1cc(F)co1,4
O=NOC1(F)C=C1,32
O=[N+]([O-])C1C=C1F,40
O=NOC1C=C1F,43

---

isomer,energy
C/N=C(Cl)\N=C\OC,0
C=N/C(Cl)=N\COC,16
C=N[C-](Cl)/[NH+]=C/OC,49

---

isomer,energy
FC1=COCPC1,0
C=C(F)CPC=O,1
OCC1(F)C=PC1,4
FPCC1=COC1,5
F[C@@]12CO[C@@H]1PC2,19

---

isomer,energy
CC1=NC(P)=C(S)C(O)O1,0
OC1C=C(P)N=C(CS)O1,4
CC(=O)/N=C(/P)C(S)C=O,8
C=C1N=C(P)[C@@H](S)[C@@H](O)O1,11
C=C(O)/N=C(/P)C(S)C=O,26
C=C(/N=C(/P)C=S)OCO,41
*/


    23. 11. 2019
    22. 10. 2019

    This year’s 30th Ljubljana International Film Festival – Liffe, Slovenia’s major film festival, is held under the honorary patronage of His Excellency Mr Borut Pahor, President of the Republic of Slovenia.

    Simon Popek

    Programme director

    Three Times Ten Years of Liffe

    Considering that cinema is declared dead and buried every few years, I cannot but relate to Godard’s elegiac lament commissioned by the British Film Institute (and made together with Anne-Marie Miéville). A documentary marking the centennial anniversary of cinema, Twice Fifty Years of French Cinema roughly divides the hundred-year history of film into two parts: the first fifty years when national film enjoyed considerable reputation, and the ensuing five decades when cinema gave way to American imperialism and not even domestic audiences accorded it due recognition. At a hotel restaurant, the director engages in a discussion with his friend Michel Piccoli, president of France's First Century of Cinema Association. Launching into his characteristic vitriolic tirade, Godard criticises the project run by Piccoli, who can do nothing but stare at him open-mouthed. “Why celebrate French cinema, isn’t it over already? And why is the anniversary commemorated in December 1995, didn’t films exist before that date? According to you, what's being celebrated is the commercial exhibition of cinema, i.e. the commercial exploitation of film, – as the first program of Lumiere films for paying customers was held in 1895!” Piccoli then puts Godard’s theory into practice, questioning hotel guests and employees about French cinema for the rest of the day; it turns out that Godard is right: everyone’s favourite films are American productions, and the interviewees have no knowledge of either Marcel Dalio or The Rules of the Game. 

    Setting anniversary celebrations in the context of Slovenian cultural milieu and Liffe, we have less reason for melancholy, although it goes without saying that Godard and Piccoli were actually fooling around (at least to a certain extent). If asked about the Ljubljana Film Festival’s situation, I’d divide its history into decades, and if Jelka Stergel were sitting next to me in a hotel café, my comments would be as follows: the first ten years were a period of establishing foothold, building structure and identity (from FAF to Liffe), the second a time of undreamed-of popularisation and programme expansion (from one week to protracted fifteen days), and the third a period of stabilisation (scaling down to manageable twelve days and gradual extension to other Slovenian towns), and adaptation to new technological standards (digitalisation) and ways of delivering media content, from internet streaming to increasingly popular TV series. 

    Meanwhile, good films persist and are still being screened. Some years ago, we distributed a short questionnaire among the citizen of Ljubljana concerning their knowledge of ‘serious’ films and our film festival. It turned out that the biggest problem people have is how to pronounce the festival acronym. If that’s the biggest problem, then we’re in the saddle. Actually, nobody knows the right answer. In other words, no answer is incorrect. Here’s to another thirty! 

    Glavni pokrovitelj / Main sponsor
    Telekom Slovenije
    Spletni medijski pokrovitelj / Online media sponsor
    Medijska pokrovitelja / Media sponsors
    S podporo programa Evropske unije Ustvarjalna Evropa / MEDIA With the support of Creative Europe - MEDIA Programme of the European Union